Sobre nosotros
-- a data listing --
Computed reactions and their energies (gas phase, no zero-point energy; products apart; closed-shell steps only; ±0.8 kcal/mol)

Reactant: C=CC(CC#N)OC/C=C/OC(C)=O
Product: CC(=O)O/C=C/CO[C@@H]1[C@H](C)[C@H]1C#N
Reaction energy: +3 kcal/mol

Reactant: C=CC(CC#N)OC/C=C/OC(C)=O
Product: C=CC(C=C=N)OC/C=C/OC(C)=O
Reaction energy: +26 kcal/mol

Reactant: C=CCOC/C=C\Oc1ccccc1
Product: C=CC.O=C/C=C\Oc1ccccc1
Reaction energy: -1 kcal/mol

Reactant: C=CCOC/C=C\Oc1ccccc1
Product: C=CCO/C=C\C=O.c1ccccc1
Reaction energy: +2 kcal/mol

Reactant: C=CC(Br)OC/C=C/S
Product: C=CC(=O)Br.C=CCS
Reaction energy: -1 kcal/mol

Reactant: C=CC(Br)OC/C=C/S
Product: S[C@@H]1C=CO[C@H](Br)CC1
Reaction energy: -17 kcal/mol

Reactant: C=CC(Br)OC/C=C/S
Product: SC1CC=C(Br)OCC1
Reaction energy: -17 kcal/mol

Reactant: C=CC(C#CC)OC/C=C\[SiH3]
Product: CC#C/C=C/C.O=C/C=C\[SiH3]
Reaction energy: -5 kcal/mol

Reactant: C=CC(C#CC)OC/C=C\[SiH3]
Product: C=C=C1[C@@H](C)[C@@H]1OC/C=C\[SiH3]
Reaction energy: +14 kcal/mol

Reactant: C=CC(C#CC)OC/C=C\[SiH3]
Product: CC1=CC(OC/C=C\[SiH3])=CC1
Reaction energy: -40 kcal/mol

Reactant: C=CC(C#CC)OC/C=C\[SiH3]
Product: C=C=C=CC=C.OC/C=C\[SiH3]
Reaction energy: +20 kcal/mol

Reactant: C=CC(O)OC/C=C/c1ccco1
Product: C=CC(=O)O.C=CCc1ccco1
Reaction energy: -11 kcal/mol

Reactant: C=CC(O)OC/C=C/c1ccco1
Product: C=C[C@@H]1OCC[C@H](c2ccco2)O1
Reaction energy: -8 kcal/mol

Reactant: C=CC(Cl)OC/C=C\[N+](=O)[O-]
Product: C=CC(Cl)O/C=C/C=[N+](/[O-])O
Reaction energy: +5 kcal/mol

Reactant: C=CC(Cl)OC/C=C\[N+](=O)[O-]
Product: C=CC(Cl)OC/C=C\ON=O
Reaction energy: -1 kcal/mol

Reactant: C=CC(Cl)OC/C=C\[N+](=O)[O-]
Product: C=CC(Cl)OCC=C=[N+]([O-])O
Reaction energy: +41 kcal/mol
En BeeZenity creemos en el poder de conectar mente, cuerpo y hogar. Desde una perspectiva psicológica, abrazamos la idea de encontrar la belleza diaria en nosotros mismos y en nuestro entorno, entrenando nuestra mente para ver lo positivo incluso en tiempos difíciles. Sentirse bien con su piel y su entorno es el centro de nuestra misión.
Nuestra marca está inspirada en la atención plena de las abejas, quienes aportan equilibrio y belleza a su entorno. BeeZenity es más que una simple decoración del hogar; es un viaje encantador al mundo de la vida consciente. Explore nuestra colección de productos cuidadosamente creados por Lainey Bee, cada uno de ellos elegido meticulosamente para mejorar sus rituales diarios y elevar su bienestar.
Únase a nosotros en este viaje, donde su hogar se convierte en su santuario de tranquilidad y un oasis de serenidad en medio del caos, un espacio de confort y belleza. Abrace la esencia del arte inspirado en la naturaleza e infunda su hogar con toques artísticos. Abraza la creación de un estado mental positivo rodeándote de la belleza que resuena dentro de ti.
What follows is calculated results that someone left in the piece.
/*
Calculated reaction energies (gas phase, no zero-point energy; ±0.8 kcal/mol)

CS(=O)/[CH:4]=C/[CH2:3]OC(CF)[CH:2]=[CH2:1]>>CS(=O)[CH:4]1C=[CH:3]OC(CF)[CH2:2][CH2:1]1
broken C3-H5; formed C1-C4, C2-H5
ΔE = -23.1 kcal/mol

C=CC(CF)OC/C=C/S([CH3:1])=[O:2]>>C=CC(CF)OC/C=C/[S+]([CH2-:1])[OH:2]
broken C1-H3; formed O2-H3
ΔE = 32.0 kcal/mol

C=CC(CF)OC/C=[CH:1]/[S:2](C)=[O:3]>>C=CC(CF)OC/C=[CH:1]/[O:3][S:2]C
broken C1-S2; formed C1-O3
ΔE = 5.8 kcal/mol

* * *

Reactions found by calculation (electronic energies, gas phase; products apart; from a machine-learned potential, ±1.9 kJ/mol)

CO[C:1](O[SH:3])=[O:2] → CO[C:1]1([OH:2])O[S:3]1 (rearrangement): broken S3–H4; formed C1–S3, O2–H4; activation energy 153 kJ/mol   energy change 117 kJ/mol

C[O:1][C:2](=O)[O:3][SH:4] → C[O:1][SH:4].O=[C:2]=[O:3] (loss of carbon dioxide): broken O1–C2, O3–S4; formed O1–S4; activation energy 224 kJ/mol   energy change -25 kJ/mol

---

NC([SiH3])C([OH:1])=[S:2] → NC([SiH3])C(=[O:1])[SH:2] ([1,3] hydrogen shift): broken O1–H3; formed S2–H3; activation energy 131 kJ/mol   energy change -4 kJ/mol

N[CH:1]([SiH3:2])[C:3](=S)[OH:4] → N[CH:1]=[C:3]=S.[SiH3:2][OH:4] (fragmentation): broken C1–Si2, C3–O4; formed Si2–O4; activation energy 176 kJ/mol   energy change 57 kJ/mol

N[CH:1]([SiH3])C(O)=[S:2] → N/[C:1]([SiH3])=C(\O)[SH:2] ([1,3] hydrogen shift): broken C1–H3; formed S2–H3; activation energy 223 kJ/mol   energy change 44 kJ/mol

NC([SiH3:1])[C:2](O)=[S:3] → N[C@H]1[SiH2:1][S:3][C@@H:2]1O (rearrangement): broken Si1–H4; formed Si1–S3, C2–H4; activation energy 247 kJ/mol   energy change -39 kJ/mol

---

N#CC1=C=[N:1][CH2:2]C=C=N1 → N#C[C-](C#[N:1])[N+]#CC=[CH2:2] (ring opening): broken N1–C2; activation energy 14 kJ/mol   energy change -112 kJ/mol

N#CC1=[C:1]=NCC=[C:2]=N1 → N#CC1=N[C:2]2=CCN=[C:1]12 (ring closure (ring of 4)): formed C1–C2; activation energy 83 kJ/mol   energy change -53 kJ/mol

N#CC1=C=N[CH2:1][CH:2]=C=N1 → N#CC(=C=[N+]=[CH2:1])[N-]C#[CH:2] (ring opening): broken C1–C2; activation energy 160 kJ/mol   energy change 67 kJ/mol
*/
-- end --
Entonces, ¿por qué esperar? Disfrute hoy de la experiencia BeeZenity y descubra la magia. Deja que tu hogar sea un reflejo de tu paz interior y tu alma se nutra. Comencemos nuestro viaje rodeándonos de nuestras lujosas y suaves almohadas y comencemos a crear su santuario de paz con BeeZenity.
Who is Lainey Bee?
The piece is interrupted here by calculated results:
=====
Computed reactions, easiest found (gas phase, electronic energies; products apart)

From C=CCOC/C=C\C#N
  N#CC1C=COCCC1   reaction energy -0.90 ± 0.03 eV   activation energy 2.12 ± 0.03 eV
  C=C1COCCC1C#N   reaction energy -0.96 ± 0.03 eV   activation energy 2.65 ± 0.09 eV
  C=CCO/C=C/C=C=N   reaction energy 0.89 ± 0.03 eV   activation energy 2.72 ± 0.03 eV  ([1,5] hydrogen shift)

From C=CC(OC/C=C/CCO)c1cccs1
  C=CCCOC(C=C)c1cccs1.C=O   reaction energy 0.87 ± 0.05 eV   activation energy 2.14 ± 0.05 eV  (loss of formaldehyde)
  C=CC1=C2SC=C[C@@H]2[C@@H](CCO)CCO1   reaction energy -0.29 ± 0.05 eV   activation energy 4.86 ± 0.05 eV

From C=CC(Br)OC/C=C\C(C)=O
  CC(=O)C1CC=C(Br)OCC1   reaction energy -0.79 ± 0.03 eV   activation energy 2.09 ± 0.03 eV

From C=CC(OC/C=C/F)OC(F)(F)F
  C=CC(=O)OC(F)(F)F.C=CCF   reaction energy -0.25 ± 0.04 eV   activation energy 2.15 ± 0.04 eV
  F/C=C/COC1(OC(F)(F)F)CC1   reaction energy 0.37 ± 0.04 eV   activation energy 3.64 ± 0.04 eV
  C=C=COC(F)(F)F.OC/C=C/F   reaction energy 1.62 ± 0.04 eV   activation energy 3.73 ± 0.04 eV
  F/C=C/[C@@H]1CC[C@H](OC(F)(F)F)O1   reaction energy -0.99 ± 0.04 eV   activation energy 4.11 ± 0.04 eV

From C=CC(OC/C=C\S(C)=O)B(O)O
  C/C=C/B(O)O.CS(=O)/C=C\C=O   reaction energy 0.19 ± 0.04 eV   activation energy 1.92 ± 0.04 eV
  C=CC(OC/C=[C-]\[S+](C)O)B(O)O   reaction energy 1.87 ± 0.04 eV   activation energy 2.28 ± 0.04 eV  ([1,3] hydrogen shift)
  CS(=O)C1C=COC(B(O)O)CC1   reaction energy -1.07 ± 0.04 eV   activation energy 2.32 ± 0.04 eV

From C=CCOC/C=C\C(N)=O
  C=CCO/C=C/C=C(/N)O   reaction energy 0.68 ± 0.03 eV   activation energy 1.71 ± 0.03 eV  ([1,5] hydrogen shift)
  C=CC.NC(=O)/C=C\C=O   reaction energy 0.09 ± 0.03 eV   activation energy 1.94 ± 0.03 eV  (loss of propene)
  NC(=O)C1CC=COCC1   reaction energy -0.99 ± 0.03 eV   activation energy 2.07 ± 0.03 eV
  C=C=CC(N)=O.C=CCO   reaction energy 1.06 ± 0.03 eV   activation energy 3.10 ± 0.03 eV
  C=CCOCC=C.N=C=O   reaction energy 0.77 ± 0.03 eV   activation energy 3.47 ± 0.03 eV  (loss of isocyanic acid)
  C=C[C@@H]1OC[C@@H]1CC(N)=O   reaction energy -0.12 ± 0.03 eV   activation energy 3.59 ± 0.03 eV
=====
Lainey Bee is a busy bee with 101 ideas that are quickly transformed into activities. An entrepreneur and an artist full of passion. She started her career as a tattoo artist at the end of 2014. She is an internationally published, award-winning artist. She specializes in full-color realistic tattoos with a painterly twist. Her pieces often depict nature, animals, faces or still-life scenes as the main subjects. Her work features her unique signature style brushstrokes and flow styles, and her tattoos are high contrast with bold color that ‘pops’. She stands for good guidance, an unique work method, custom made designs and amazing tattoos! Tattoos by Lainey Bee are truly of a kind. If you would like to see her works of art in the tattoo scene and every aspect that comes with this industry in combination with her talent please visit
or her Instagram page
Lainey Bee is the creator and heart and soul of BeeZenity, reflecting her personal touch in every aspect of the brand. The products bear the essence of her creativity, and each design whispers the message of comfort, harmony, and the beauty of the natural world.
She shares her philosophy of finding beauty in life's simple moments, just like bees find beauty in flowers. Her dedication to bringing peace and positivity
through her creations is evident in every stitch, every fabric, every brushstroke and every detail of the products. If you would like to immerse yourself in her
works of art and feel the magic of the love and care of her pouring her heart and soul into crafting each product feel free to check out the product page.